Health care experts in Maine lambasted the Senate version of the replacement for the Affordable Care Act that was unveiled Thursday after weeks of secret deliberations.

They said the bill would substantially cut Medicaid, drive up insurance premiums for older Mainers, put rural hospitals in a financial squeeze and reduce access to opioid treatment, among other deficiencies.

“All this week we’ve been hunting around here for the Republican health care bill. (Thursday) morning we found it, and I’m kind of sorry we did because it’s pretty bad,” Maine Sen. Angus King said in a Facebook video he posted Thursday afternoon.

King, an independent who caucuses with the Democrats, was referring to the closed-door deliberations on the bill by 13 Republican senators over the past several weeks. “It basically increases the cost of health care, particularly for seniors; massively cuts Medicaid, which supports people in nursing homes, disabled people, children. I mean, it is a really cruel bill,” he said.

A Senate vote could occur within a week, and if the bill passes Congress, it would fulfill a seven-year promise by Republicans to dismantle the Affordable Care Act, the signature domestic achievement of the Obama administration. The repeal would also cut taxes for the wealthy.

Health policy experts attacked the bill for scaling back Medicaid, which would result in millions losing insurance. While there’s not yet a Congressional Budget Office score for the Senate bill, the House bill to replace the ACA would leave 23 million fewer Americans with insurance, including 12 million fewer Medicaid recipients, by 2026.


On “Meet the Press Daily” on MSNBC on Thursday afternoon, Sen. Susan Collins, R-Maine, told host Chuck Todd: “I can’t support a bill that is going to result in tens of millions of people losing their health insurance.”

Since the ACA went into effect in 2013, the uninsured rate in the United States has dropped from about 17 percent in 2013 to 11 percent in 2016, according to Gallup polling. Maine’s uninsured rate in 2016 was 9.1 percent, according to Gallup.

The Senate bill not only ends the Medicaid expansion within seven years; it also changes the underlying formula for how the entire Medicaid program is funded.

The cuts to Medicaid under the Senate bill are harsher than the House bill that was approved in May, especially after 2025.

“It’s a train wreck,” said Steve Butterfield, policy director of Consumers for Affordable Health Care, an Augusta-based health advocacy group. “It’s a permanent overhaul of Medicaid as we know it.”

Emerging from a meeting with Senate colleagues Thursday, Sen. Susan Collins, R-Maine, responds to reporters’ questions on the health-care bill.

However, the Senate bill also addresses some issues that generated opposition to the House measure. For example, it would not give states the opportunity to opt out of protections for consumers with pre-existing medical conditions; and it offers subsidies based on income, like the ACA does, not based on age, as the House bill did.


The Medicaid cuts were among the chief complaints by Maine health care experts reacting to the bill’s release Thursday.

“We continue to be amazed and discouraged that this bill includes a major restructuring of Medicaid, which is tacked on and had nothing to do with the Affordable Care Act,” said Jeff Austin, vice president of government affairs for the Maine Hospital Association. “Rural hospitals would be absolutely devastated.”

Medicaid is a program for the low-income and disabled, funded with a blend of federal and state dollars, and the 265,000 people in Maine who have Medicaid consist of mostly the disabled, children and low-income seniors who qualify for both Medicaid and Medicare.

Liz Harmon, 31, of Brooksville, is a lobsterwoman who said her family avoided bankruptcy because they were able to qualify for Medicaid when her son, Orin, was born with heart defects. She said Orin’s medication costs thousands per month and he will need more surgeries, so Medicaid is keeping them from declaring bankruptcy.

Harmon said Medicaid is vital to many families like hers, and she would hate to see it cut.

“It’s discouraging to hear the news,” Harmon said of the Senate bill. “I wish I could force these people to walk a mile in my shoes.”


The new formula would be stingier in terms of how much federal money is sent to the states for Medicaid, and would require states to either pony up extra funds or cut services. States would be under pressure to cut optional Medicaid services, such as for adults with intellectual disabilities, low-income seniors or children with specialized health needs, said Robin Rudowitz, associate director of the program on Medicaid and the uninsured for the nonprofit Kaiser Family Foundation.

“None of these will be easy choices to make, but states will be forced to make them,” Rudowitz said.

The cost shifts from changing the Medicaid formula would amount to $429 million less federal money to Maine over 10 years in the House bill, according to an analysis released this week by Health Management Associates, a Boston-based consulting firm. Maine would be forced to make cuts in Medicaid or other state programs, or raise taxes to make up the difference.

“The pressure on states would be enormous,” said Austin, the Maine Hospital Association vice president.

Collins told the Press Herald last week that she was concerned about the impact of changing the Medicaid funding formula on Maine, saying doing so would have “enormous implications.” Rural Maine would be hit especially hard, as the outlying areas of the state are more reliant on Medicaid funding for health services. Rural hospitals would be under more financial stress if the Senate bill were to be approved.

Collins spokeswoman Annie Clark said the senator will “carefully review the text of the Senate health care bill this week and into the weekend.”


“She has a number of concerns and will be particularly interested in examining the forthcoming CBO analysis on the impact on insurance coverage, the effect on insurance premiums and the changes to the Medicaid program,” Clark said in a statement. “She has met with and heard the concerns of many Mainers about their health care challenges, and she will continue to do so as she studies the impact of this legislation on Maine and the nation.”

The bill also de-funds Planned Parenthood, which Collins has said she’s against.

Collins opposed the House version of the bill after the CBO score revealed that 23 million fewer Americans would have insurance.

Collins, a moderate, is considered a key vote in a closely divided Senate, where Republicans hold a 52-48 advantage. She and several moderate Republicans – including Lisa Murkowski of Alaska, Dean Heller of Nevada and Shelly Moore Capito of West Virginia – have expressed reservations about the ACA replacement bill.

The bill also changes the subsidies for those who obtain insurance on the ACA’s individual marketplace. About 80,000 Mainers have insurance through the ACA individual marketplace.

Spokesmen for Community Health Options, the company that writes most of the individual policies issued on the Maine marketplace, could not be reached for comment on the Senate health bill.


The tax credits used to purchase individual insurance would end at 350 percent of the federal poverty limit, instead of 400 percent. Under the Senate bill, a single person would no longer qualify for subsidies if he or she earned about $42,000 per year, leaving them on the hook for thousands more in premium costs.

Under one scenario, a 60-year-old Portland resident who earns $42,330 would pay an additional $4,651 per year in premium costs than under the ACA, while a Bangor resident would pay $6,323 more, according to the Kaiser Family Foundation.

The Senate bill also leaves in place a provision in the House bill that allows insurers to charge older people five times more for premiums than someone in their 20s, which would result in much higher premiums for adults in the 50-64 age bracket. The ACA permits insurers to charge older enrollees three times as much.

Butterfield said the Senate bill’s tax credits are based on “bronze” plans with higher deductibles and co-pays than the “silver” plans that ACA subsidies are based on. So in many cases enrollees would be paying more for less, he said.

“Premiums are going to be going through the roof, and people will have sky-high deductibles,” Butterfield said.

The bill includes $2 billion for opioid treatment funding for 2018, a “drop in the bucket,” according to Malory Shaughnessy, executive director of the Alliance for Addiction and Mental Health Services, Maine.


A proposal by Republicans Capito and Rob Portman of Ohio to fund $45 billion for opioid treatment was not included in the bill.

Maine and much of the nation are in the midst of an opioid crisis. Maine averaged one drug overdose death per day in 2016, an all-time high.

Calculated start, saddle point and product (gas phase, no zero-point energy; machine-learned potential, ±0.8 kcal/mol)

C=C/C(=C(/C)Br)C(C)(F)CC → C=C/C(C(=C)CC)=C(/C)Br.F (loss of hydrogen fluoride)

Start (Å)
C 1.826 1.268 -1.998
C 0.623 0.694 -2.007
C 0.135 -0.188 -0.918
C 0.716 -1.358 -0.618
C 0.457 -2.314 0.505
Br 2.123 -2.039 -1.722
C -1.058 0.414 -0.171
C -2.067 -0.537 0.446
F -1.796 1.088 -1.170
C -0.608 1.502 0.799
C 0.296 1.013 1.920
H 2.135 1.925 -2.799
H 2.533 1.082 -1.201
H -0.074 0.913 -2.803
H -0.190 -1.895 1.264
H 0.018 -3.237 0.127
H 1.405 -2.576 0.972
H -3.007 0.007 0.522
H -1.786 -0.852 1.447
H -2.219 -1.418 -0.175
H -1.510 1.963 1.206
H -0.094 2.263 0.211
H 1.208 0.569 1.526
H -0.198 0.271 2.549
H 0.579 1.845 2.563

Saddle point (Å), 52.2 kcal/mol above the start
C 1.815 1.182 -1.991
C 0.564 0.744 -1.855
C 0.146 -0.246 -0.835
C 0.680 -1.474 -0.682
C 0.473 -2.463 0.424
Br 1.942 -2.133 -1.938
C -0.876 0.226 0.126
C -1.990 -0.561 0.506
F -2.120 1.116 -1.268
C -0.587 1.488 0.868
C 0.397 1.173 2.001
H 2.055 1.931 -2.732
H 2.624 0.806 -1.380
H -0.247 1.157 -2.438
H -0.119 -2.051 1.234
H -0.011 -3.363 0.043
H 1.444 -2.760 0.815
H -2.508 0.145 -0.373
H -2.454 -0.328 1.456
H -2.031 -1.589 0.178
H -1.519 1.885 1.265
H -0.161 2.221 0.190
H 1.336 0.788 1.607
H -0.015 0.434 2.688
H 0.610 2.078 2.564

Product (Å), 4.6 kcal/mol from the start
C 1.798 1.057 -1.977
C 0.564 0.624 -1.710
C 0.216 -0.356 -0.659
C 0.771 -1.566 -0.490
C 0.513 -2.540 0.615
Br 2.050 -2.246 -1.726
C -0.854 0.120 0.268
C -2.019 -0.531 0.387
F -2.808 1.477 -1.803
C -0.559 1.386 1.027
C 0.612 1.203 1.989
H 1.964 1.801 -2.744
H 2.661 0.678 -1.449
H -0.276 1.057 -2.243
H -0.125 -2.105 1.378
H 0.038 -3.441 0.226
H 1.459 -2.840 1.063
H -2.503 0.897 -1.146
H -2.790 -0.173 1.058
H -2.213 -1.441 -0.167
H -1.454 1.695 1.569
H -0.320 2.178 0.315
H 1.507 0.890 1.455
H 0.382 0.445 2.739
H 0.833 2.136 2.506

Bond lengths, start to saddle to product (Å; atoms in order): C7–F9 1.41, 2.07, 3.15; C8–H18 1.09, 1.24, 2.15; F9–H18 2.35, 1.38, 0.93


Calculated relative energies of isomers, kcal/mol (electronic energies, gas phase; best shapes found; ±0.6 kcal/mol)

isomer,energy
C=CNC(=N)C(C)O,0.0
C=C/N=C(/CC)NO,43.1
C=CN/C(=C/C)NO,48.5

---

isomer,energy
CC(=N)/C=C/CN,0.0
CC(=N)CC1CN1,12.7
C/C(N)=C/C1CN1,12.8

---

isomer,energy
NC/C=N/[C@@H](O)[C@@H](O)Cl,0.0
NCCNOC(Cl)C=O,38.9
NCCN1O[C@@H](Cl)[C@@H]1O,45.6

---

isomer,energy
C=C[C@@H]1BO[C@@H](F)CC(=O)C1,0.0
C=C1CC(F)OB/C=C\CO1,18.6
C=C[C@@H](C)BO[C@@H](F)C=C=O,21.2
C=C=CBOC(F)CC(=C)O,27.7
BOC(F)CC(=O)CC=C=C,35.2

Shaughnessy said there’s not enough access now in Maine to opioid treatment, and cutting Medicaid will only make access worse.

“Everywhere you turn, people do not have access to treatment and are trying to get it,” she said. “The more we cut back, the less access we will have.”

Shaughnessy said the opioid crisis is getting “lip service, but not a lot of action.”

Joe Lawlor can be contacted at 791-6376 or at:

Twitter: @joelawlorph